The Slow Re-entry and AEDM

October 6th, 2008, 16 Comments


Well, apparently my re-entry into regular life is going much slower than I thought it would! I just cleared my entry-way table of unopened mail and bills and the feeling of cleaning and clearing is continuing to sweep over me. It's strange, but since coming back from my honeymoon (see pic of rainbow seen from our car in Maui above), I've been at the computer very little. Everything seems to have slowed down and the things I'm most interested in doing are fairly simple...eating, snuggling, reading. It's been lovely. I didn't think to check my email yesterday. Even the hubster thought that was weird.

And I'm also a tad bit overwhelmed by the thought of all your lovely blogs and all I have to catch up on too. But I've continued on my quest for daily creativity. I don't have much to show for it except loads of lovely honeymoon photos and plenty of doodles and sketches. I thought I'd be bursting to paint, but instead I've been sketching and drawing. I suppose I'm in the build-up phase of things which is excellent considering that "Art Every Day Month" (AEDM) which I lead every November is just around the corner. I am quite excited about it actually as I know how the boost of creating something to share with you every day and the energy of the group itself is so fabulous. 

I was pondering the differences between the two groups, CED (Creative Every Day 2008) and AEDM and I think they are very similar. CED developed from the desire to extend and expand on AEDM. Both are low-pressure challenges, challenging you (and myself) to be creative in some way (any way you can come up with) every day. For me, the difference is that for AEDM I like to create something tangible, usually a piece of art or working on a larger piece, and then sharing what I've been up to in photos every day. It's a bit of work to keep up with, which is why I don't do it this way year round. The month-long period works wonderfully for me and it has for others who have joined in the past.

I don't require you to do "Art Every Day Month" the same way I do, however, because my main goal is to encourage you to be more creative than usual in whatever way that means to you. So if you do something once a week for the month of November or even once the whole month, that's great. I also want to make clear that I'm choosing to make art in the form of drawings, collage, and paint, because that's what I love to do. I want you to do whatever it is you're drawn to do whether that be cooking, sewing, painting, sculpting, taking pictures, writing poetry or prose, whatever. I think of Art in the same way I do Creativity, in a broad sense, and I don't want anyone to be scared away by the word "Art."

My standard description of AEDM is in the sidebar to the left and I also have photo albums from what I've done for the challenge in past years that I'll put back into the sidebar shortly (they're also on links page now.) I'll have more to say about all this in the coming weeks, including a page for the challenge similar to the CED page, but in the meantime, if you'd like to sign up for "Art Every Day Month" for this November, comment or send me an email and I'll add your blog (or your name if you don't have a blog, a blog isn't required!) to the list of participants. I'll be back with more regularity this week!

p.s. Have you seen the SNL parody of the vp debates? It was definitely good for a giggle. You can see it here.

Linking You Up

September 29th, 2008, 18 Comments

One thing I learned in Hawaii, I feel oh so much better when I live in the present moment. I'm more carefree, relaxed, and content. Have I carried this lovely way of being back home with me? Um, no. Not at all. I've been a pile of gloominess and exhaustion. No fun to be around. But I'm waking back up. Today, I danced to George Michael's "Freedom! '90" in my office and got some prints shipped off to new homes.

I'll share little bits from my trip to Hawaii in the coming weeks. One of the things that totally and unexpectedly sparked my interest was some prints I saw of the "secret" art of Dr. Seuss (Theodor Seuss Geisel). I felt a little weird about seeing them on display as they were never meant to be public, but I'm very glad to have the chance to see the reproductions, as the art is so fabulous! And of course I can't help but love all the cats in his paintings. I love the wacky, whimsical and weird quality to his work. When I got home I found a book, The Secret Art of Dr. Seuss, about this artwork on Amazon and ordered it straight away. You can purchase limited edition prints, like "Lion Stroll" above at an authorized print dealer through this company.

And how bout some quick links for ya? Why not.

  • Mark Bryan, co-author of the Artist's Way has a new blog up called The Artist's Way Daily. I believe it's being moved to a new address shortly, but he's posting there for now.
  • Cliodhna is offering a giveaway of one of her gorgeous oil cloth bags (that make me think of Hawaii). Enter by leaving a comment with a business tip or suggestion for her here.
  • Cameron sent a link to a story about an artist who lost and then found his inspiration again.
  • JoepoganbirdCarla, of Feathered Fibers posted a link to artist, Joe Pogan who sculpts animals (I love the birds!) out of found scrap metal parts. They're very cool. You can see the pieces he has available here on Flickr.

And that's all I've got in me for now. I'm slooowly, but surely catching up with email.

Continue to read Linking You Up

Creative Every Day: September 29th – October 5th, 2008

September 29th, 2008, 14 Comments

CED2008 participants! Feel free to leave a comment here with a link to post(s) about your creative activities during the week of 9/29/08 - 10/5/08.

Happy creating!

Leaving Hawaii

September 25th, 2008, 12 Comments

flower in Maui, Hawaii

When you are in that blessed retreat, you are safe from the turmoil of life; you drowse your days away in a long deep dream of peace; the past is a forgotten thing, the present is heaven, the future you leave to take care of itself. You are in the center of the Pacific Ocean; you are two thousand miles from any continent; you are millions of miles from the world; as far as you can see, on any hand, the crested billows wall the horizon, and beyond this barrier the wide universe is but a foreign land to you, and barren of interest. -Mark Twain, on Hawaii.

This gorgeous flower was in a state park on the road to Hana yesterday. Tonight, I did a little bit of checking up with email (still loads to catch up on, but that will have to wait til I return), did some packing, and I'm getting ready to head home (flying out Thursday, getting home Friday.) I expect I'll be jet-lagged and laying low this weekend, so I plan to be back into the swing of things sometime next week. The hubster and I had an *amazing* time in Hawaii. I'll be sharing some pictures and stories from my travels soon. In the meantime, I'm waving hello from the sunny paradise of Maui. I'm missing my kitties, but otherwise could easily stay longer here. It's so lovely. Something about island life, similar to our time in Greece, has a pace and energy about it that's so hard to maintain back in New England. I'll miss that and the weather, the water, the starry skies, and of course the fun of living in a hotel. Ah, but it's been so good for both of us, so relaxing and inspiring. Hope you are all happy and healthy. Ta ta for now.

Continue to read Leaving Hawaii

Creative Every Day: September 22nd – September 28th, 2008

September 22nd, 2008, 19 Comments

CED2008 participants! Feel free to leave a comment here with a link to post(s) about your creative activities during the week of 9/22/08 - 9/28/08.

Happy creating!

Need I say more?

September 15th, 2008, 20 Comments

Yesterday, we arrived in Oahu. Waiting for our room we went out to the pool bar and I got this.

Best. drink. ever.

Having a blast. :-)

Continue to read Need I say more?

Creative Every Day: September 15th – September 21st, 2008

September 15th, 2008, 13 Comments

CED2008 participants! Feel free to leave a comment here with a link to post(s) about your creative activities during the week of 9/15/08 - 9/21/08.

Happy creating!

The Wandering Path

September 9th, 2008, 17 Comments

PathI saw this quote today on Pink Sky's blog and it resonated with me so much that I had to share it:

"I am one of the searchers. There are, I believe, millions of us. We are not unhappy, but neither are we really content. We continue to explore life, hoping to uncover its ultimate secret. We continue to explore ourselves, hoping to understand. We like to walk along the beach, we are drawn by the ocean, taken by its power, its unceasing motion, its mystery and unspeakable beauty. We like forests and mountains, deserts and hidden rivers, and the lonely cities as well. Our sadness is as much a part of our lives as is our laughter. To share our sadness with one we love is perhaps as great a joy as we can know - unless it be to share our laughter.

We searchers are ambitious only for life itself, for everything beautiful it can provide. Most of all we love and want to be loved. We want to live in a relationship that will not impede our wandering, nor prevent our search, nor lock us in prison walls; that will take us for what little we have to give. We do not want to prove ourselves to another or compete for love.

For wanderers, dreamers, and lovers, for lonely men and women who dare to ask of life everything good and beautiful. It is for those who are too gentle to live among wolves." ~James Kavanaugh

Oh so lovely.

Continue to read The Wandering Path

A Little Travel Shopping

September 9th, 2008, 5 Comments

Swim_2 I don't know about you, but swimsuit shopping is not my most favorite activity. Nothing like a bathing suit to point out all your flaws and make you feel fantastic about your body. I put it off all summer under the guise that I'd get a better deal by waiting til the last minute to shop for them, but unfortunately I waited a tad too late and the department stores have sent their swimsuits away (just this morning in fact.) Poo! Well, I found a couple suits at a store that only sells swSwim2Swim3im-wear. Definitely more expensive, but also much easier to find a variety of suits in my size in every color of the rainbow. The trying on of suits was not as dreadful as I had feared and I found a couple cute swimming trunks to wear to the beach and pool. I may return one of them as they were pricey. This one on the left was sort of Marilyn Monroe-ish. It has a flattering cut that's sexy without being over the top. I've never really worn a tankini, but this one (on the right) was cute. I love the little art deco details around the edges. I got a colorful bikini too on clearance. Not all suits need to be black. I'm looking forward to being a living mermaid in the ocean and the pool and hopefully on a few waterslides too. Ha, that just reminded me that I dreamed about the most elaborate waterslides last night!

I also picked up a big straw hat (heh...I feel a little silly wearing it, I'm not a big hat wearer, but I like it) and a couple cute dresses for the wedding we'll be attending in San Fran and surrounding events. I saw this dress atOldnavy_2 Old Navy online and it's wonderfully cute in person. I'm liking the color blocking trend going on right now. It reminds me a bit of the early 90's, which means junior high, but it's not bringing back any horrid memories. I was keeping my eyes open for a pair of color blocked shoes, but couldn't find a pair I liked. This cute little dress is inexpensive, versatile, and it has pockets. Gotta love a dress with pockets I say.

I also found this fabulous dress (at a fabulous price) from Yoana Baraschi at T.J. Maxx. All this shopping cameYoanabaraschi about in a search for swimsuits. I'm really not a big shopper, but what can I say? I found some cute things today and I'm quite pleased about it. You'll just have to trust me when I say this dress is infinitely cuter in person. The grey part is a jersey knit and the shawl and bottom are this silky satin that feels so nice against the skin. Oh, and it has pockets.

Since I'm on this little fashion kick today, I couldn't help but share a link to this post from Bridget in which she uses her masterful sewing skills to recycle a sundress and transform it into a super cute shirt. I'm so impressed! I must learn how to do this sort of thing. 

There are loads of cool fashion finds on etsy to peruse such as:

Completely unrelated to shopping and fashion, I'm reading a fantastic book by Craig Ferguson right now. Yep, the same Craig Ferguson who hosts a late night talk show. I picked up the book, Between the Bridge and the River, randomly in the library and it's quite good! I really enjoy his sense of humor and the wacky web he's weaving with his story-telling. I also love that Carl Jung is a character in the book. It's in a similar irreverant style of Tom Robbins, one of my favorite authors. I was thinking it would be honeymoon reading, but I think I'll gobble the rest of the book up before we leave. I have a few books in the wings, but may opt for something light and beachy for well...the beach. We shall see. In the meantime, I'm taking my book and heading to bed. Sweet dreams!

Continue to read A Little Travel Shopping

Creative Every Day: September 8th – September 14th, 2008

September 8th, 2008, 9 Comments

CED2008 participants! Feel free to leave a comment here with a link to post(s) about your creative activities during the week of 9/8/08 - 9/14/08.

Happy creating!

Give each line further on that contains "electronic".

/*
Calculated reactions and barriers (gas phase, electronic energies; reactants and products apart; ±2 kJ/mol)

reactant: CC/[CH:1]=[CH:2]\C#N.[FH:3]
product: CC[CH:1]([CH2:2]C#N)[F:3]
bonds: broken F3-H4; formed C1-F3, C2-H4
reaction energy: -55 kJ/mol
barrier: 190 kJ/mol

reactant: CC/[CH:1]=[CH:2]\C#N.[FH:3]
product: CC[CH2:1][CH:2](C#N)[F:3]
bonds: broken F3-H4; formed C1-H4, C2-F3
reaction energy: -27 kJ/mol
barrier: 244 kJ/mol

reactant: CC/[CH:1]=C\C#[N:2].[FH:3]
product: CC[CH:1](C=C=[NH:2])[F:3]
bonds: broken F3-H4; formed C1-F3, N2-H4
reaction energy: 55 kJ/mol
barrier: 255 kJ/mol

reactant: C(=C\[C:1]#[N:2])/Oc1ccccc1.[FH:3]
product: C(=C\[C:1](=[NH:2])[F:3])/Oc1ccccc1
bonds: broken F3-H4; formed C1-F3, N2-H4
reaction energy: -21 kJ/mol
barrier: 183 kJ/mol

reactant: FC/C=C\[C:1]#[N:2].[FH:3]
product: FC/C=C\[C:1](=[NH:2])[F:3]
bonds: broken F3-H4; formed C1-F3, N2-H4
reaction energy: -20 kJ/mol
barrier: 198 kJ/mol

reactant: N#C/[CH:2]=[CH:1]\CF.[FH:3]
product: N#C[CH2:2][CH:1](CF)[F:3]
bonds: broken F3-H4; formed C1-F3, C2-H4
reaction energy: -58 kJ/mol
barrier: 202 kJ/mol

reactant: N#C/[CH:2]=[CH:1]\CF.[FH:3]
product: N#C[CH:2]([CH2:1]CF)[F:3]
bonds: broken F3-H4; formed C1-H4, C2-F3
reaction energy: -40 kJ/mol
barrier: 242 kJ/mol

reactant: FC/[CH:1]=C\C#[N:2].[FH:3]
product: FC[CH:1](C=C=[NH:2])[F:3]
bonds: broken F3-H4; formed C1-F3, N2-H4
reaction energy: 50 kJ/mol
barrier: 255 kJ/mol

reactant: C(=C\[C:1]#[N:2])/C1CO1.[FH:3]
product: C(=C\[C:1](=[NH:2])[F:3])/C1CO1
bonds: broken F3-H4; formed C1-F3, N2-H4
reaction energy: -22 kJ/mol
barrier: 194 kJ/mol

reactant: N#C/[CH:2]=[CH:1]/C1CO1.[FH:3]
product: N#C[CH2:2][C@H:1]([C@H]1CO1)[F:3]
bonds: broken F3-H4; formed C1-F3, C2-H4
reaction energy: -49 kJ/mol
barrier: 208 kJ/mol

reactant: N#C/[CH:2]=[CH:1]/C1CO1.[FH:3]
product: N#C[C@@H:2]([CH2:1][C@H]1CO1)[F:3]
bonds: broken F3-H4; formed C1-H4, C2-F3
reaction energy: -28 kJ/mol
barrier: 248 kJ/mol

reactant: C(=C\[C:1]#[N:2])/C1CO1.[FH:3]
product: C(=C\[CH:1]=[N:2]\[F:3])/C1CO1
bonds: broken F3-H4; formed C1-H4, N2-F3
reaction energy: 173 kJ/mol
barrier: 376 kJ/mol

reactant: CO/[CH:1]=[CH:2]\C#N.[FH:3]
product: CO[CH:1]([CH2:2]C#N)[F:3]
bonds: broken F3-H4; formed C1-F3, C2-H4
reaction energy: -69 kJ/mol
barrier: 155 kJ/mol

reactant: CO/[CH:1]=C\C#[N:2].[FH:3]
product: CO[CH:1](C=C=[NH:2])[F:3]
bonds: broken F3-H4; formed C1-F3, N2-H4
reaction energy: 43 kJ/mol
barrier: 225 kJ/mol

reactant: CO/[CH:1]=[CH:2]\C#N.[FH:3]
product: CO[CH2:1][CH:2](C#N)[F:3]
bonds: broken F3-H4; formed C1-H4, C2-F3
reaction energy: -5 kJ/mol
barrier: 277 kJ/mol

reactant: CS(=O)(/C=[CH:1]/C#N)=[O:2].[FH:3]
product: CS(=O)(=C[CH:1](C#N)[F:3])[OH:2]
bonds: broken F3-H4; formed C1-F3, O2-H4
reaction energy: 125 kJ/mol
barrier: 155 kJ/mol

reactant: CS(=O)(=O)/C=C/[C:1]#[N:2].[FH:3]
product: CS(=O)(=O)/C=C/[C:1](=[NH:2])[F:3]
bonds: broken F3-H4; formed C1-F3, N2-H4
reaction energy: -22 kJ/mol
barrier: 211 kJ/mol

reactant: C[S:2](=O)(/[CH:1]=C/C#N)=[O:3].[FH:4]
product: C[S:2](=O)[OH:3].N#C/C=[CH:1]/[F:4]
bonds: broken C1-S2, F4-H5; formed C1-F4, O3-H5
reaction energy: 54 kJ/mol
barrier: 218 kJ/mol

reactant: CS(=O)(=O)/[CH:1]=[CH:2]/C#N.[FH:3]
product: CS(=O)(=O)[CH:1]([CH2:2]C#N)[F:3]
bonds: broken F3-H4; formed C1-F3, C2-H4
reaction energy: -50 kJ/mol
barrier: 219 kJ/mol

reactant: CS(=O)(=O)/[CH:1]=[CH:2]/C#N.[FH:3]
product: CS(=O)(=O)[CH2:1][CH:2](C#N)[F:3]
bonds: broken F3-H4; formed C1-H4, C2-F3
reaction energy: -44 kJ/mol
*/

Calculated reactions and barriers (gas phase, electronic energies; reactants and products apart; ±2 kJ/mol)